Page 17 of Tycoon
“I’m sure I don’t mind listening to you talk about it.” He smirks, and tilts his head back. To get a better look at my destruction.
“What is the purpose of these cuts?” He motions to the cuts on my legs.
Body! Calm down, please! “I…well, I suppose showing a little skin is never a bad thing.” I’m breathing too hard.
He reaches down, frowning, and strokes his thumb along the bare skin of my knee. “Bad for whom? The wearer or the looker?” He straightens, his expression puzzled.
“I…suppose both. The wearer has the pleasure of…well, feeling some air against her skin and of…possibly feeling some attention she may crave coming her way.”
“And the looker…?”
My lungs and heart and stomach are all in chaos mode.
“Well, the looker will find…something to look at he may find interesting…that may have more under the surface.”
He looks down my legs, then up to my face.
“Clothes aren’t just about getting dressed,” I continue breathlessly. “They’re about expressing yourself, who you are, and setting the stage for how you want to be treated, how you want to be seen.”
He shoves his hands into his pockets and stares straight ahead. “You’re saying you have control over the way you’re seen by others depending on the way you present yourself.”
“Yes. I am.” I nervously flip my hair back as we start walking again, the air between us so charged I can’t believe it’s not the focal point of a lightning bolt. “Say I’m wearing comfortable clothes so I just want to be feeling comfortable, treated friendly,” I explain. “Maybe if I want to be treated more sensually, I’d wear a short dress, with cleavage, something that sends out the message of what I want from…well, from the party I’m seeing.”
“You didn’t mean to seduce whoever you were seeing today with this little outfit?” He shoots me a black, rather stark look.
“No! Of course not, it’s my most simple.”
“I don’t buy this.” The angle of his jaw squares a little as he clenches it.
“I…honestly!” I laugh.
“You weren’t intending to drive some guy’s thoughts fucking crazy, Miss Kelly? Wondering what’s under there?” he demands disbelievingly, tugging on my top with a playful smile.
“Christos, are you teasing me?!”
“You’re teasing the world, bit. This whole outfit is teasing the world.”
“Come on!” I laugh hysterically, shaking my head in denial. “I was going dog walking later today,” I defend.
“Dogs and babies. Isn’t that an age-old trick?”
“Why? Have you used it?” I tease. “Is that how you snatched Miranda Santorini?”
His smile fades—and so does mine.
I could bite my tongue for saying that, ugh.
I fidget with my empty coffee cup, and he suddenly takes it from my hand and throws it into a trashcan we pass.
Silence falls between us. I bear a heavy sensation in my chest at the thought of him walking me back home at some point later on.
“You know, I cried when you left,” I whisper, glancing at my feet.
His eyes begin shimmering as we share a sideways look, and he looks so gorgeous right now, I would snap a picture of him if I could. “You got my only good shirt wet,” he says, looking amused.
“Ohmigod. I’m sorry.”
“I’m not. I didn’t want it to dry.” He brushes his thumb over my cheek, and I laugh to hide the way my whole body burns and fizzles under his touch.
Trying to suppress my reaction, I tell him, “You’re a player.”
He looks at me in feigned surprise. “I’m not. I swear I’m not.”
“You play the game well.”
He laughs, shaking his head as we keep walking. Block after block. “It’s never been a game with you.”
“What are you doing now?” I narrow my eyes, confused.
But truth be told, I want him to keep going. I never want him to stop teasing me. Looking at me like that, with that playful gleam, like a man who knows his effect and doesn’t hesitate to use it.
“What am I doing now?” He frowns thoughtfully and glances straight ahead. “Walking down memory lane, in the middle of…”—he glances at the street sign—“20th Street.”
I smile, wringing my hands as we keep walking, just two people in a humongous city. I’m sure he’s used to this city, but I’m not. I walk in it to remind myself of my size in the grand scope of things, a tiny speck in this galaxy.
I walk this city to see what people do here, talk about here, what they wear, if they look sad or happy. Every single one of us with a dream, all of us shuffling to our destinations, all of us trying to make our experiences here in the world more worthwhile.
Successes, love…the things that make it all intoxicating.
I cannot think of a more intoxicating moment I’ve experienced in New York so far than walking it with him.
Intoxicating him.
My what if.
I don’t want it to end, but I’m aware of it ending with every step we take back in the direction of my apartment.
“Thank you for checking up on me,” I say, glancing down to avoid his perceptive eyes noticing my disappointment that our time together didn’t last a whole life.
I turn away and hear his voice.
“Bryn.” The way he says my name causes a pleasant tremor down my legs as he stops at the door. “There’s a dinner I’m hosting next weekend on Saturday evening. I’d like you to meet some important people. People that can eventually help—store owners, designers, marketers. Wear one of your pieces—look like a million bucks. Got it?”
I grin, my heart taking a record leap in my chest. “Got it.”
“Push up into down dog,” the teacher says.
I go on all fours and lift my ass in a pyramid when I hear Sara whisper, “I saw him in the paper this morning. Did you see the socials section?”
“No. I’ve got better things to do,” I say, moving into cobra pose.
“I bet you do,” she snickers, pulling her legs behind her. “Your hotshot real estate tycoon is in there.”
Thud. “Right. Like he’s not everywhere anyway.”
“Silence!” we hear.
My eyes widen and fly to the teacher, and I purse my lips and continue my yoga flow. It’s really hard to find my zen with Sara nudging me.
“Apparently, the woman he’s dating is some rich socialite. Her hands were all over him and he looked like stone. Like he was literally made of stone.”
“I really don’t want to talk about him,” I beg. I need a distraction, anything to keep me from getting hung up on this bit of information. Anything to keep from searching for him online. Anything to keep from thinking about him. And the fact that he’s with another woman.
I had my chance, and I wasn’t ready for him then.
And now he’s moved on. He’s a powerful businessman. All I have is a chance to do business with him, and I’m barely holding onto that. So far, he’s started vetting me, but I still haven’t gotten a formal yes. Or a check.
He’s a risk taker, but even then, he’s not yet taking the risk on me.
Not that I didn’t blow it getting drunk and talking about V cards and shit! Ugh. I’ve emailed with him some information on my plan, but he’s been curt and businesslike in his responses. Simply “received” or “got it” or “thanks.”
I’m afraid I’ve fucked this up royally!
“You really don’t want to talk about him?” she asks seriously.
“Because”—I pause as the teacher glances at me and wait for her to look away—“I can’t stop thinking about having sex with him.”
Sara bursts out laughing.
“Ladies!” the teacher barks.
I smile and bite down on my tongue, struggling to remain silent for the rest of the hour.
“Apparently they’re speculating an engagement soon,” she says as we roll up our mats at the end of class.

== To do ==
One line further down contains "C/C=N/C=O.C=S: Ea". Quote it in full.

== Input ==
Computed activation energies (gas phase, electronic energies; relative to separate molecules; ±0.5 kcal/mol)

**C=C(C#N)C#N.O=C1NSSN1**
→ N#CC(C#N)COC1=NSSN1: Ea = 26 kcal/mol

**CC1N=COCS1**
→ C/C=N/C=O.C=S: Ea = 37 kcal/mol
→ C/C=N\C=O.C=S: Ea = 40 kcal/mol
→ C=CSCOC=N: Ea = 74 kcal/mol
→ C=NC(C)SC=O: Ea = 78 kcal/mol

== Result ==
→ C/C=N/C=O.C=S: Ea = 37 kcal/mol